== Material ==
/*
Isomers by computed energy, kcal/mol (gas phase, electronic energies; best shapes found; from a machine-learned potential, ±0.6 kcal/mol)

| isomer | energy |
|---|---|
| FC1C=C(Cl)C(=S)C1 | 0.0 |
| FC1CC=C(Cl)C1=S | 2.6 |
| C=C/C=C(/Cl)C(F)=S | 18.0 |
| FC(Cl)CC=C=C=S | 34.2 |
| F[C@@H]1C[C@@H]1C(Cl)=C=S | 40.2 |

| isomer | energy |
|---|---|
| O[C@@]12CCC[C@]1(O)S2 | 0.0 |
| OC1=CCCC1(O)S | 2.2 |
| CC/C=C(/O)C(O)=S | 3.7 |
| O/C=C/CCC(O)=S | 7.1 |
| O[C@@]12CCC[C@]1(S)O2 | 10.0 |

| isomer | energy |
|---|---|
| CP1CCOC2([BH2-][NH2+]2)C1 | 0.0 |
| C=CP(C)CC1(O)[BH2-][NH2+]1 | 11.9 |
| CP(/C=C1/[BH2-][NH2+]1)CCO | 17.8 |
| CP(C)CC/[O+]=C1\[BH2-]N1 | 21.4 |
| CP(CCO)CC1=[NH+][BH2-]1 | 23.2 |

| isomer | energy |
|---|---|
| C/C=C(/C(N)=O)C(C)C | 0.0 |
| C/C=C(/C(=N)O)C(C)C | 11.9 |
| CCC1(C(C)C)NC1=O | 31.3 |

| isomer | energy |
|---|---|
| CB1SC2OCCCN12 | 0.0 |
| C[BH-]1SC2=[N+]1CCCO2 | 8.5 |
| CB=NCCCOC=S | 32.3 |

| isomer | energy |
|---|---|
| C/N=C1/C(C#N)=NCC1O | 0.0 |
| C=NC1=C(C#N)NCC1O | 2.2 |
| C/N=C(C=O)/C(C#N)=N\C | 19.2 |
| C/N=C1/[C-](C#N)[NH+]=CC1O | 22.3 |
| C=[NH+][C-](C#N)/C(C=O)=N/C | 24.6 |

-----

Calculated reactions, lowest barriers found (electronic energies, gas phase; products apart; closed-shell steps only; machine-learned potential, ±0.7 kcal/mol)

**CCC1(O)CCNN(C)C1**
→ CCC1(O)C[CH-]N[NH+](C)C1: barrier 71.2 kcal/mol, reaction energy 64.3 kcal/mol
→ C=NCC(O)(CC)CCN: barrier 72.8 kcal/mol, reaction energy -6.9 kcal/mol
→ CCC1=CCNN(C)C1.O: barrier 75.5 kcal/mol, reaction energy 16.9 kcal/mol
→ CCC(=O)CCNN(C)C: barrier 94.3 kcal/mol, reaction energy 11.8 kcal/mol
→ CC.CN1CC(=O)CCN1: barrier 96.2 kcal/mol, reaction energy 15.6 kcal/mol
→ CCNN(C)CC(=O)CC: barrier 97.3 kcal/mol, reaction energy 12.3 kcal/mol
→ C=NN(C)CC(C)(O)CC: barrier 118.5 kcal/mol, reaction energy 11.8 kcal/mol

-----

Loss of ethanol, calculated reaction energy (gas phase, no zero-point energy; products apart, ions in contact; closed-shell steps only)

(reaction energy; kJ/mol)
- C=C/C(OCC)=C(/C)OC → C=C=C=C(C)OC.CCO: +140 ± 2
- CO[C@@H](Br)[C@](S)(Br)[C@@H](C)O → CCO.COC(Br)C(=S)Br: +104 ± 3
- CCOC(N)(F)OCC(C)C → CC(C)COC(=N)F.CCO: +74 ± 3
- CCOC1CN=CC=N1 → CCO.c1cnccn1: -43 ± 3
- CC(O)C[NH3+] → C=[NH2+].CCO: +79 ± 2
*/

== Request ==
How many lines above contain "CCNN"?

== Reply ==
4

Pensions part of system that actually works right
We elect our state legislators with the hope that they will look out for the public. So it always is sort of a shock when legislators work to undermine government services which work best for people. It as if they want to say, “See, government doesn’t work.†And to emphasize their argument, they take apart…
Build a movement for publicly funded childcare!
Sisters Organize for Survival meeting Your thoughts and energy are needed in the campaign to win free, quality childcare for working and poor families. The lack of affordable options pushes women out of the workforce and puts a huge strain on families. Help organize a Mothers’ Day Parade to demand state-funded childcare, justice for Marissa…
WA Senate conservatives attack working families, vote to weaken Seattle’s sick days law
The attack on Washington’s families and middle class by Senate Republicans and “Road-Kill†Democrats continued in full force yesterday. Conservative senators passed SB 5726, which waters down Seattle’s sick and safe leave ordinance and restricts similar laws that might be passed by other Washington cities in the future. Who would lose the right to earn…
Light Brigade action in Seattle Wednesday 5:30PM
~~~~~~~~~~~~~~~~~~~~~~~~~~~~~~~~~~~~~~~~~~ OLB-Take Action for Seattle Families Facing Foreclosure Easy Involvement with a Big Impact! ~~~~~~~~~~~~~~~~~~~~~~~~~~~~~~~~~~~~~~~~~~ Do You Believe Housing Is A Human Right? – Take Action in Solidarity with SAFE! Overpass Light Brigade ramping-up local Seattle organizing by SAFE (Standing Against Foreclosure & Eviction) and the 11-city launch of the “Housing For All” National…
Exploded: Mainstream myths about the minimum wage
It’s no surprise that President Obama continues to make missteps on economic policy — such as returning again and again to the “Grand Bargainâ€, more apt to result in a “Grand Take-Awayâ€. It’s no surprise because of the people he has surrounded himself with to discuss and design economic policy. Take Christina Romer, past chairwoman…
The Political Significance of This Cannot be Understated
This changes absolutely nothing! but it has entertainment value, so… This may be what the black bloc needs: Ukes! and Accordions. Thanks to Mary Hath Spokane for passing this one on
About the war in Afghanistan, from "The Operators" by Michael Hastings
In The Operators: the wild and terrifying inside story of America’s war in Afghanistan, war journalist Michael Hastings describes the self-inflicted downfall of General Stan McChrystal and the quagmire of the war in Afghanistan. Hastings was working for Rolling Stone, and McChrystal and his staff, who tended to treat McChrystal as a rock star, thought…
March Legislative Town Hall meeting schedule
Courtesy of our WSARA Secretary, Steven Kelly (IBT), I am forwarding the information below regarding upcoming town hall meetings by our state legislators. Please go to http://oureconomicfuture.org/action/townhalls.html for more information. Thanks to Steve for passing along this information. Legislators across the state are taking a break from session to hold town hall meetings in their…
The Sharp Pain of Sequestration
Despite some pundits making light of the immediate effects of sequestration, the pain will soon be very real to our nation’s most vulnerable. Sharon Parrott, for the Center on Budget and Policy Priorities, a nonprofit research group laid it out in stark terms: “In fact, sequestration will have a real impact on Americans across the…